Lesson Objectives:
- Predict news stories based on limited information
- Discuss current national and international events
- Create a news story
- Edit a news story for factual and linguistic errors
- Perform timed reading exercise of current event story
Language Skill Proficiency:
- Speaking
- Listening
- Reading
- Writing
- Sets of cut up news headlines
- 111 Year-Old Man Reveals All (both versions)
- Waves of Children Pouring into the U.S.
Activity Plan
Warm Up: Divide class into small groups. Explain to Ss that headlines are titles of news stories. Pass out sets of cut up newspaper headlines (one set per group). Tell the groups to try and form the 7 headlines out of the words. When the headlines have been assembled, ask each group to read its headlines and tell what each article could be describing. Finally, share the actual titles with Ss. Do they know anything about these news stories?
Introduction: Tell Ss that today’s class will focus on current events. Ask Ss who keeps up with current events? Do they do so in English or in their native language? What are today’s current international and national events?
Presentation: Write the title of the news story111 Year- Old Man Reveals Allon board. Ask Ss to predict words or phrases they think will appear in the story. Next ask Ss to brainstorm what questions they believe will be answered in the story.
Practice: Write the following words on the board: supercentenarian, replaced, Africa, involved, invention, doctorate, inmates, paranormal, migrated and lifelong. Go over meanings without referencing the news story. Ask Ss to work in groups and create the news article using the given title (111 Year-Old Man Reveals All)and 10 presented vocabulary words. Have groups share the articles they createdwith the class.
Practice: Provide Ss with the version of the news story (111 Year-Old Man Reveals All) with errors. Read the news story to the Ss at a natural pace. Have Ssedit their version of the story as they listen. The story may need to be read several times. Option: As Ss begin to complete edits, have those Ss take turns reading article to the class until all Ss have completed activity.
Practice: Tell Ss class will end with a timed-reading activity. They will be provided with a current news article followed by a set of comprehension questions. Provide Ss with article Waves of Children Pouring into the U.S (or other news article*). Ss will be given a set amount of time to complete the activity. NOTE: Two minutes per question is a good starting point in beginning timed readings. Following its completion, class reviews article together. NOTE: Article might be used again later in conjunction with Extension Activities for a subsequent lesson.
Evaluation: Outcomes of activities above.
~~~
Loss of ethylene, calculated barrier (electronic energies, gas phase; closed-shell steps only)

(barrier; eV)
CCOC#CN(C=N)CC>>C=C.CCN(C=N)C=C=O  1.54 ± 0.03
CCSC=C=CO>>C=C.O/C=C\C=S  1.94 ± 0.02
CCOC#CN(C=N)CC>>C=C.CCOC#C/N=C/N  2.41 ± 0.03
CC/C=C(\F)C(CC)CCl>>C=C.CCC/C(F)=C/CCl  2.64 ± 0.03
C/C=C(\CCC)C(C)N>>C=C.C=C(CC)C(C)N  2.69 ± 0.03
C#CC(F)(Br)CC>>C=C.C=C=C(F)Br  2.72 ± 0.02
C#CC(=O)CCCl>>C=C.O=C=C=CCl  2.86 ± 0.02
CC[C@]1(OC)N[C@@H](Cl)C=C1C>>C=C.COC1=C(C)CC(Cl)N1  2.93 ± 0.03
C/C=C/C(C)(F)OCC>>C/C=C/C(C)(O)F.C=C  3.08 ± 0.03
CCOC1C=C1>>C=C.OC1C=C1  3.09 ± 0.01
CC/C=C/COCC>>C=C.CC/C=C/CO  3.11 ± 0.01
CCN1NCCCC(C)C1=O>>C=C.CC1CCCNNC1=O  4.01 ± 0.03

-----

Loss of methanol, calculated (electronic energies, gas phase; products apart; closed-shell steps only; ±0.5 kcal/mol)

(reaction energy, barrier; kcal/mol)
C=C(ON)C(C)OC>>C=CC(=C)ON.CO  16  70
COC(C)(F)CN=O>>C/C(F)=C\N=O.CO  19  60
COC(S)C(C)C>>CC(C)C=S.CO  17  38
COC(O)/C(CO)=C(\C)O>>C/C(O)=C(\C=O)CO.CO  6  46
COC(O)CON>>CO.NOCC=O  17  46
CN1C(=S)CCCC1O>>CO.S=C1CCCC=N1  35  88
COC(S)C(C)C>>CC(C)=CS.CO  16  72
CO/C(O)=C(/O)C=O>>CO.O=C=C(O)C=O  26  50
CCP(C)N([SiH3])C(C)CO>>C=CN([SiH3])P(C)CC.CO  24  118
COC(N)CSC>>CO.CS/C=C/N  17  60
C#CC[C@@](S)(OC)[C@]1(N)CO1>>C#CCC(=S)C1(N)CO1.CO  17  39
CC/C(N)=C(/C)OC>>C=C=C(N)CC.CO  30  77
~~~
Extension Activities:
- Have Ss create follow up interviews to news story. Have one S(s) play the reporter and the other S(s) play a character from the news story.
- Read news story to Ss and have them reconstruct the story based on their notes.
- Have Ss write an opinion piece reflecting their feelings about a news story.
Next comes a table of results. The text continues afterwards.
Computed reactions, easiest found (electronic energies, gas phase; reactants and products apart; closed-shell steps only; machine-learned potential)

reaction, barrier, reaction energy (kcal/mol)
CCN1C[C@@H]([SiH3])[C@@H]1C(C)C>>C=C[SiH3].CC/N=C\C(C)C,57.2 ± 0.7,17.0 ± 0.7
CCN1C[C@@H]([SiH3])[C@@H]1C(C)C>>C/C=N/CC([SiH3])CC(C)C,61.6 ± 2.1,-9.5 ± 0.7
CCN1C[C@@H]([SiH3])[C@@H]1C(C)C>>C=NCC.CC(C)/C=C/[SiH3],63.4 ± 2.1,15.3 ± 0.7
C/C=C(/C#N)C(C)N>>C=C[C-](C#N)C(C)[NH3+],44.9 ± 0.6,43.6 ± 0.6
C/C=C(/C#N)C(C)N>>CC=C=C=N.CC=N,65.1 ± 0.6,59.5 ± 0.6
C/C=C(/C#N)C(C)N>>C=C/C(C#N)=C\C.N,75.1 ± 0.6,14.3 ± 0.6
C/C=C(/C#N)C(C)N>>C=C/C(C#N)=C/C.N,75.8 ± 2.1,12.7 ± 0.6
C/C=C(/C#N)C(C)N>>C/C=C1/C(=N)NC1C,91.5 ± 0.6,15.5 ± 0.6
C/C=C(/C#N)C(C)N>>C/C=C1/[C]NCC1N,92.3 ± 0.6,38.4 ± 0.6
C/C=C(/C#N)C(C)N>>C=CC(=C=N)C(C)N,96.4 ± 0.6,27.3 ± 0.6
C=C=C(O)OC(=O)F>>C=C=C=O.O=C(O)F,21.1 ± 0.6,6.1 ± 0.6
C=C=C(O)OC(=O)F>>C=C(C(=O)O)C(=O)F,35.1 ± 0.6,-42.3 ± 0.6
C=C=C(O)OC(=O)F>>O=C(F)OCC#CO,40.8 ± 0.6,6.5 ± 0.6
O=CC(=O)C=O.OC#CPO>>O=CC(O)(C=O)C(O)=C=PO,5.1 ± 0.8,-40.8 ± 0.8
O=CC(=O)C=O.OC#CPO>>O=CC(=O)C(O)C(O)=C=PO,10.2 ± 0.8,-38.6 ± 0.8
O=CC(=O)C=O.OC#CPO>>O=C=CPO.O=CC(=O)C=O,29.2 ± 0.8,-33.0 ± 0.8
CC/C(N)=C(/C)OC>>CCC(C)(N)C(C)=O,72.6 ± 2.1,-24.1 ± 0.6
CC/C(N)=C(/C)OC>>C=C=C(N)CC.CO,77.0 ± 0.6,30.1 ± 0.6
CC/C(N)=C(/C)OC>>C/C=C(\[NH3+])[C-](C)OC,80.4 ± 0.6,62.7 ± 0.6
CC[C@@H](F)[C@@](C)(P)C(=O)O>>CC[C@@H](F)[C@@]1(C)PC1(O)O,61.5 ± 0.7,24.4 ± 0.7
CC[C@@H](F)[C@@](C)(P)C(=O)O>>C/C=C\C(C)(P)C(=O)O.F,68.7 ± 0.7,15.9 ± 0.7
CC[C@@H](F)[C@@](C)(P)C(=O)O>>CC[C@@H](F)[C@@H](C)P.O=C=O,76.8 ± 0.7,-6.0 ± 0.7
CC[C@@H](F)[C@@](C)(P)C(=O)O>>CC[C@@H](F)[C@H](C)PO[C]O,94.0 ± 0.7,40.2 ± 0.7


Computed reactions and their energies (gas phase, electronic energies; products apart; closed-shell steps only; ±0.02 eV)

# C=C(C)N(CO)SCC

| product | reaction energy (eV) |
|---|---|
| C=O.CCSN=C(C)C | 0.40 |
| CC(C)=NCO.CC=S | 0.44 |
| C=C(C)NSCC.C=O | 0.77 |
| [CH-]=C(C)[NH+](CO)SCC | 3.36 |

# CC(C)(F)CC(F)=S

| product | reaction energy (eV) |
|---|---|
| CC(C)=CC(F)=S.F | 0.56 |
| C=C(C)F.C=C(F)S | 1.60 |
| C=C(C)C.FC(F)=S | 1.14 |
| C=C(C)CC(F)=S.F | 0.75 |
| CC(C)(F)C=C=S.F | 0.95 |
| CC(C)(F)/C=C(/F)S | 0.51 |
| C[C@]1(F)C[C@](F)(S)C1 | 0.39 |
Back to the text.
- Have Ss rewrite the article from the perspective of a different person involved in the news story (ex. the wife of the 111 year-old man).
*For more articles and news-related activities, go to and